Geisha Balls: What Are They For?

geisha balls with jewels

Geisha balls are undoubtedly the most unknown sex toys and the most surrounded by false beliefs and false expectations by users. However, they are the most interesting sex toys, as they produce immeasurably positive effects on the pleasure of women and people with vaginas and their intimate health . In this series, we offer you answers to your most frequently asked questions on the subject.

First, the usefulness of Geisha balls: “(...) what are they for exactly?” Then, we look at how to use them: “How to use Geisha balls.” Finally, we will discuss their effectiveness in terms of pleasure: “ Geisha balls to improve sexual pleasure .”

In this first article of our series dedicated to Geisha balls, we offer you a detailed answer on the usefulness of this essential intimate health for women and people with vaginas. We also invite you to read our articles on their instructions for use and effects on sexual pleasure.

What are Geisha balls used for?

Why use Geisha balls? There are many reasons as they provide beneficial effects on several levels. Their primary function, however, remains the positive impact produced in terms of toning the perineum and its musculature. It is an almost indispensable tool for practicing pelvic exercises and reeducating the perineum.

Explanations: the pelvic floor muscles fulfill 3 main functions , schematically called the 3 S: support of the organs, control of the sphincters ; sexuality and pleasure. Wearing Geisha balls positively impacts these 3 elements.

geisha balls friend scalable three levels by i play
I Play Friend : the three-level evolving Geisha balls

In fact, what we call the pelvic floor is actually a set of muscles, tissues and ligaments that form a hammock . This extends from the pubis to the coccyx and is organized into 3 planes or layers of muscles that overlap.

  • The most superficial layer (or cutaneous plane) includes the muscles surrounding the vulva, vagina, clitoris, and external anal sphincter.
  • The middle or intermediate layer helps control the external urethral sphincter and the muscular walls of the vagina, among others.
  • The deep layer or deep plane is formed by two types of muscles: the coccygeus muscle and the levator ani muscle. Together, they form what is called the pelvic diaphragm (the area that closes the pelvic cavity) and therefore supports the weight of the organs in this cavity: the bladder, urethra, uterus, vagina, ovaries and fallopian tubes, rectum and also part of the colon.

Doing perineum exercises with geisha balls therefore has multiple benefits, the main ones being related to health as well as sex life. They are particularly effective for people with vaginas and women who wish to tone their perineum before, during or after pregnancy.

One line below contains "C[C@]12CC[C@H](C1=O)[C@H]1O[C@]12N". Quote it in full.

____________
Isomers, calculated energies in kcal/mol (gas phase, no zero-point energy; best shapes found)

C=C(Br)C(=O)C(=S)C#N < N#CC(=S)CC(Br)=C=O < C=C(Br)C(=O)N=C=C=S < S=C=C=NC1=C(Br)CO1
0.0, 1.4 ± 2.1, 29.7 ± 2.1, 55.1 ± 2.1

NC(=O)C(C(=O)O)c1ccccc1 < O=C(O)[C@H]1C(=O)N[C@@H]2CC=CC=C12 < NC(=O)[C@H]1C(=O)O[C@@H]2C=CC=C[C@@H]12 < NC(=O)[C@]1(c2ccccc2)O[C@H]1O
0.0, 22.8 ± 0.9, 32.3 ± 0.9, 35.7 ± 0.9

C=C1C(=O)CCN=C1C < C=C1NCCC(=O)C1=C < C=CC(=O)C(=C)C(C)=N < C=C1N2CCC(=O)C12C < C=C1[NH+]=CCC([O-])=C1C
0.0, 8.4 ± 0.6, 19.4 ± 0.6, 28.7 ± 0.6, 29.9 ± 0.7

CC1N=CCC(F)(F)O1 < C/C=N/C1CC(F)(F)O1 < C=CNC1CC(F)(F)O1 < CC=[N+]=CCC([O-])(F)F
0.0, 17.5 ± 0.6, 23.3 ± 0.6, 48.5 ± 0.6

CC(=O)/N=C(\C)C(=O)C(C)O < C=C(/N=C(\C)O)C(=O)C(C)O < C=C(O)N1C[C@H](O)C(=O)[C@@H]1C < C=C(O)/N=C(\C)C(=O)C(C)O < C=C([O-])/[NH+]=C(\C)C(=O)C(C)O
0.0, 5.6 ± 0.8, 11.3 ± 0.8, 16.0 ± 0.8, 40.7 ± 0.8

CC(=N)CCC[SiH2]O < CC1(N)CC[SiH2]OC1 < NCC1CC[SiH2]OC1 < CC[SiH2]OCC(C)=N < CO[SiH2]CCC(C)=N < CC(C)(N)CC[SiH]=O < CC(=N)CC[SiH2]CO
0.0, 3.8 ± 0.6, 8.9 ± 0.6, 15.6 ± 0.6, 19.0 ± 0.6, 20.5 ± 0.6, 44.7 ± 0.6

C[C@]12CC[C@H](C1=O)[C@H]1O[C@]12N < CC(=C=O)C(=N)C(O)C1CC1 < CC(=C=O)[C@]1(N)O[C@@H]1C1CC1
0.0, 14.5 ± 0.8, 32.3 ± 0.8

OCC1=NC(O)=PC1 < OCc1c[pH]c(O)n1 < O=C1N=C(CO)C=[PH2]1 < OCc1cpc([OH2+])[n-]1
0.0, 1.6 ± 0.6, 22.7 ± 0.6, 47.2 ± 0.6

O=C(O)C(Cl)c1ccccc1 < O=C(O)C=C1C=CC(Cl)C=C1 < O=C1O[C@H]2CC=CC=C2[C@@H]1Cl < O=C1O[C@H]2CC=CC=C2[C@H]1Cl < O=C1O[C@H]2C=CC=C[C@@H]2[C@@H]1Cl
0.0, 20.1 ± 0.8, 26.2 ± 0.8, 26.6 ± 0.8, 31.6 ± 0.8

SC1CNN=CO1 < C1NN2COC1S2 < [S-]N1COCC=[NH+]1 < [CH]SN(CO)N=C
0.0, 15.4 ± 0.5, 42.7 ± 0.5, 68.6 ± 0.7

* * *

Easiest calculated reactions found for CC(C)/C=C\C#N, by partner (gas phase, electronic energies; relative to separate molecules; ±3 kJ/mol)

diazomethane: CC(C)[C@H]1CN=N[C@H]1C#N, barrier 61 kJ/mol, ΔE -129 kJ/mol
hydroxylamine: CC(C)C(CC#N)NO, barrier 165 kJ/mol, ΔE -86 kJ/mol
ammonia: CC(C)C(N)CC#N, barrier 179 kJ/mol, ΔE -59 kJ/mol
N,N-dimethylvinylamine: CC(C)[C@H]1C=C=NC[C@@H]1N(C)C, barrier 208 kJ/mol, ΔE +104 kJ/mol
methanol: COC(=N)/C=C\C(C)C, barrier 224 kJ/mol, ΔE -42 kJ/mol

* * *

Calculated reactions, lowest barriers found (electronic energies, gas phase; relative to separate molecules; from a machine-learned potential, ±1.8 kJ/mol)

Start: N#C/C=C/Cl.P

| product | barrier (kJ/mol) | reaction energy (kJ/mol) |
|---|---|---|
| N=C(P)/C=C/Cl | 222 | -33 |
| N=C=CC(P)Cl | 242 | 4 |
____________

C[C@]12CC[C@H](C1=O)[C@H]1O[C@]12N < CC(=C=O)C(=N)C(O)C1CC1 < CC(=C=O)[C@]1(N)O[C@@H]1C1CC1